~~~
Lowest calculated barriers found (gas phase, electronic energies; products apart; closed-shell steps only; machine-learned potential, ±0.6 kcal/mol)

{"reactant": "C[C@@H]1SC2=C(S2)[C@H]1F", "reactions_kcal_mol": [{"product": "C[C@@H]1SC(=C=S)[C@H]1F", "reaction_energy": -29.5, "barrier": 12.5}, {"product": "C[C@@]12SC(=S)[C@@H]1[C@H]2F", "reaction_energy": -30.4, "barrier": 29.2}, {"product": "CC1=CC2=C(S1)S2.F", "reaction_energy": 5.2, "barrier": 49.3, "type": "loss of hydrogen fluoride"}, {"product": "CC(F)/C=C1/SC1=S", "reaction_energy": -28.4, "barrier": 53.9}]}
{"reactant": "O=C=C=CSCO", "reactions_kcal_mol": [{"product": "C=O.O=C=CC=S", "reaction_energy": 5.0, "barrier": 19.0, "type": "loss of formaldehyde"}, {"product": "C#CC=O.OC=S", "reaction_energy": 20.4, "barrier": 48.1}, {"product": "C=O.O=C=C=CS", "reaction_energy": 22.7, "barrier": 60.6, "type": "loss of formaldehyde"}, {"product": "OCOC#CC=S", "reaction_energy": 23.3, "barrier": 60.9, "type": "[1,5] shift of a group"}, {"product": "O=C=CC1OCS1", "reaction_energy": 1.3, "barrier": 63.0}]}
{"reactant": "C=C1[C@@H]2N1C[C@@]2(C)OC", "reactions_kcal_mol": [{"product": "C=C[C@@H]1N=C[C@@]1(C)OC", "reaction_energy": -22.6, "barrier": 63.9}, {"product": "C=C(CN1C=C1C)OC", "reaction_energy": 20.3, "barrier": 68.7}, {"product": "C#C[C@@H]1NC[C@@]1(C)OC", "reaction_energy": -7.3, "barrier": 81.7}]}
{"reactant": "CN[C@@H]1N(C)[C@]1(N)O", "reactions_kcal_mol": [{"product": "CNC(NC)C(N)=O", "reaction_energy": -33.5, "barrier": 41.6}, {"product": "CNC(NC)C(=N)O", "reaction_energy": -17.3, "barrier": 44.3}, {"product": "CNCN(C)C(=N)O", "reaction_energy": -23.3, "barrier": 46.5}, {"product": "CNC1C(=O)N1C.N", "reaction_energy": 13.8, "barrier": 47.2, "type": "loss of ammonia"}]}

* * *

Isomers by computed energy, kcal/mol (gas phase, no zero-point energy; best shapes found)

isomer,energy
C[C@H]1C(=N)SC(=O)[C@]1(Cl)CO,0
N=C1CCC(Cl)(CO)C(=O)S1,3 ± 1
N=C=CCC(Cl)(CO)C(O)=S,33 ± 1
C=CC(=N)S/C(O)=C(/Cl)CO,37 ± 1

---

isomer,energy
C=C(C)N=C(CC)CC,0
C=CCN=C(CC)CC,8 ± 1
C/C=C(\CC)N1CC1C,19 ± 1

---

isomer,energy
C/C=P\OC(=S)C(C)O,0
C/C=P/OC(=S)C(C)O,1 ± 1
C[C@H]1O[C@@H](C)C(=S)OP1,2 ± 1

---

isomer,energy
CB(C)CC(C)CN,0
CBCC(CC)CN,12 ± 1
CB[C@H](C)[C@H](C)CN,13 ± 1

---

isomer,energy
O=N[C@H]1SC(=O)[C@@H]1C#CC=S,0
O=C=C(C#CC=S)C(S)N=O,13 ± 1
O=[NH+]C1SC(=O)C1=C=C=C[S-],15 ± 2

---

isomer,energy
C[C@@H]1CCS[C@H]1SS,0
C[C@H]1[C@H](SS)S[C@H]1C,14 ± 1
C[C@@H](C=S=S)[C@H](C)S,23 ± 1
C=C[C@@H](C)[C@@H](S)SS,23 ± 1

* * *

Calculated reactions (gas phase, no zero-point energy; relative to separate molecules; closed-shell steps only; from a machine-learned potential)

Reactions of COCCOP(=O)(O)O
  COCCOP(=O)([O-])[OH2+]   Ea = 50.9 ± 0.6 kcal/mol  ([1,3] hydrogen shift)
  C=COC.O=P(O)(O)O   Ea = 65.2 ± 0.6 kcal/mol
  COP(=O)(O)OCCO   Ea = 71.8 ± 0.7 kcal/mol
  COP1(O)(O)OCCO1   Ea = 76.7 ± 0.6 kcal/mol
  C=O.CCOP(=O)(O)O   Ea = 93.1 ± 2.1 kcal/mol  (loss of formaldehyde)

* * *

Reactions of NC=C=CCO
  C#CCN.C=O   Ea = 49.0 ± 0.4 kcal/mol  (loss of formaldehyde)
  N=C/C=C\CO   Ea = 54.0 ± 0.4 kcal/mol  ([1,3] hydrogen shift)
  C=C/C(O)=C/N   Ea = 65.2 ± 0.4 kcal/mol  ([1,3] shift of a group)
  C=CC#CN.O   Ea = 69.6 ± 0.6 kcal/mol  (loss of water)
  C=C=C=CN.O   Ea = 75.6 ± 0.4 kcal/mol  (loss of water)
  C1C[C-]2[NH2+]C2O1   Ea = 84.0 ± 0.5 kcal/mol
  C=C=CN.C=O   Ea = 88.1 ± 0.4 kcal/mol  (loss of formaldehyde)

* * *

Reactions of C1=CSC=NO1
~~~

Write out the material before this again, unchanged.

Lowest calculated barriers found (gas phase, electronic energies; products apart; closed-shell steps only; machine-learned potential, ±0.6 kcal/mol)

{"reactant": "C[C@@H]1SC2=C(S2)[C@H]1F", "reactions_kcal_mol": [{"product": "C[C@@H]1SC(=C=S)[C@H]1F", "reaction_energy": -29.5, "barrier": 12.5}, {"product": "C[C@@]12SC(=S)[C@@H]1[C@H]2F", "reaction_energy": -30.4, "barrier": 29.2}, {"product": "CC1=CC2=C(S1)S2.F", "reaction_energy": 5.2, "barrier": 49.3, "type": "loss of hydrogen fluoride"}, {"product": "CC(F)/C=C1/SC1=S", "reaction_energy": -28.4, "barrier": 53.9}]}
{"reactant": "O=C=C=CSCO", "reactions_kcal_mol": [{"product": "C=O.O=C=CC=S", "reaction_energy": 5.0, "barrier": 19.0, "type": "loss of formaldehyde"}, {"product": "C#CC=O.OC=S", "reaction_energy": 20.4, "barrier": 48.1}, {"product": "C=O.O=C=C=CS", "reaction_energy": 22.7, "barrier": 60.6, "type": "loss of formaldehyde"}, {"product": "OCOC#CC=S", "reaction_energy": 23.3, "barrier": 60.9, "type": "[1,5] shift of a group"}, {"product": "O=C=CC1OCS1", "reaction_energy": 1.3, "barrier": 63.0}]}
{"reactant": "C=C1[C@@H]2N1C[C@@]2(C)OC", "reactions_kcal_mol": [{"product": "C=C[C@@H]1N=C[C@@]1(C)OC", "reaction_energy": -22.6, "barrier": 63.9}, {"product": "C=C(CN1C=C1C)OC", "reaction_energy": 20.3, "barrier": 68.7}, {"product": "C#C[C@@H]1NC[C@@]1(C)OC", "reaction_energy": -7.3, "barrier": 81.7}]}
{"reactant": "CN[C@@H]1N(C)[C@]1(N)O", "reactions_kcal_mol": [{"product": "CNC(NC)C(N)=O", "reaction_energy": -33.5, "barrier": 41.6}, {"product": "CNC(NC)C(=N)O", "reaction_energy": -17.3, "barrier": 44.3}, {"product": "CNCN(C)C(=N)O", "reaction_energy": -23.3, "barrier": 46.5}, {"product": "CNC1C(=O)N1C.N", "reaction_energy": 13.8, "barrier": 47.2, "type": "loss of ammonia"}]}

* * *

Isomers by computed energy, kcal/mol (gas phase, no zero-point energy; best shapes found)

isomer,energy
C[C@H]1C(=N)SC(=O)[C@]1(Cl)CO,0
N=C1CCC(Cl)(CO)C(=O)S1,3 ± 1
N=C=CCC(Cl)(CO)C(O)=S,33 ± 1
C=CC(=N)S/C(O)=C(/Cl)CO,37 ± 1

---

isomer,energy
C=C(C)N=C(CC)CC,0
C=CCN=C(CC)CC,8 ± 1
C/C=C(\CC)N1CC1C,19 ± 1

---

isomer,energy
C/C=P\OC(=S)C(C)O,0
C/C=P/OC(=S)C(C)O,1 ± 1
C[C@H]1O[C@@H](C)C(=S)OP1,2 ± 1

---

isomer,energy
CB(C)CC(C)CN,0
CBCC(CC)CN,12 ± 1
CB[C@H](C)[C@H](C)CN,13 ± 1

---

isomer,energy
O=N[C@H]1SC(=O)[C@@H]1C#CC=S,0
O=C=C(C#CC=S)C(S)N=O,13 ± 1
O=[NH+]C1SC(=O)C1=C=C=C[S-],15 ± 2

---

isomer,energy
C[C@@H]1CCS[C@H]1SS,0
C[C@H]1[C@H](SS)S[C@H]1C,14 ± 1
C[C@@H](C=S=S)[C@H](C)S,23 ± 1
C=C[C@@H](C)[C@@H](S)SS,23 ± 1

* * *

Calculated reactions (gas phase, no zero-point energy; relative to separate molecules; closed-shell steps only; from a machine-learned potential)

Reactions of COCCOP(=O)(O)O
  COCCOP(=O)([O-])[OH2+]   Ea = 50.9 ± 0.6 kcal/mol  ([1,3] hydrogen shift)
  C=COC.O=P(O)(O)O   Ea = 65.2 ± 0.6 kcal/mol
  COP(=O)(O)OCCO   Ea = 71.8 ± 0.7 kcal/mol
  COP1(O)(O)OCCO1   Ea = 76.7 ± 0.6 kcal/mol
  C=O.CCOP(=O)(O)O   Ea = 93.1 ± 2.1 kcal/mol  (loss of formaldehyde)

* * *

Reactions of NC=C=CCO
  C#CCN.C=O   Ea = 49.0 ± 0.4 kcal/mol  (loss of formaldehyde)
  N=C/C=C\CO   Ea = 54.0 ± 0.4 kcal/mol  ([1,3] hydrogen shift)
  C=C/C(O)=C/N   Ea = 65.2 ± 0.4 kcal/mol  ([1,3] shift of a group)
  C=CC#CN.O   Ea = 69.6 ± 0.6 kcal/mol  (loss of water)
  C=C=C=CN.O   Ea = 75.6 ± 0.4 kcal/mol  (loss of water)
  C1C[C-]2[NH2+]C2O1   Ea = 84.0 ± 0.5 kcal/mol
  C=C=CN.C=O   Ea = 88.1 ± 0.4 kcal/mol  (loss of formaldehyde)

* * *

Reactions of C1=CSC=NO1

Software Tools
INCA1.20a (previous version)
Overview of features:
- Computes and charts codon and amino acid frequencies
- Calculates common indices, such as effective NC, CAI and “codon bias”
- Fully customizable scatter plots – spot trends in codon usage
- Export graphics, or text files for further analysis
- Built-in self organizing map (SOM) for data visualization and clustering
- Codon usage optimizer helps improve heterologous gene expression
- Random nucleotide sequence generator
- Comprehensive user manual and a 15-minute tutorial
available for the Win32 platform; free of charge for academic use
INCA 2.1 with INCAblocks now available!
INCA 2.1 features:
- Ability to load/unload multiple files (ncbi, kegg, cutg, fasta files)
- Save and load ‘projects’, import numerical data and codon frequencies
- Create user-defined gene groups, descriptive stats & correlation for groups
- 3D scatterplots, coloring by any criterion, graphical select & filtering
- Improved SOM, based on the MILC statistic, more vis criteria
- Principal component analysis (PCA) in plots, tables and SOM
- A more comprehensive nucleotide sequence generator
- “INCAblocks 2.1” is the Pascal source code for INCA’s units that enable you to quickly write your own applications
- Numerous user interface improvements; for Windows and Linux
If you used INCA in your work, please cite:
Supek F, Vlahovicek K; INCA: synonymous codon usage analysis and clustering by means of self-organizing map. Bioinformatics. 2004 Sep 22;20(14):2329-2330 link

Biological insights can be obtained through computational integration of genomics data sets consisting of diverse types of information. The integration is often hampered by a large variety of existing file formats, often containing similar information, and the necessity to use complicated tools to achieve the desired results. We have built an R package, genomation, to expedite the extraction of biological information from high throughput data. The package works with a variety of genomic interval file types and enables easy summarization and annotation of high throughput data sets with given genomic annotations.

What are MILC and MELP?
There are a number of methods (also called: measures) currently in use that quantify codon usage in genes. These measures are often influenced by other sequence properties, such as length. This can introduce strong methodological bias into measurements; therefore we attempted to develop a method free from such dependencies.
What did we do?
We compared the performance of several commonly used measures and a novel method we introduce – Measure Independent of Length and Composition (MILC). Large, randomly generated sequence sets were used to test for dependence on:
sequence length
overall amount of codon bias and
codon bias discrepancy in the sequences.
A derivative of the method, named MELP (MILC-based Expression Level Predictor) can be used to quantitatively predict gene expression levels from genomic data. It was compared to other similar predictors by examining their correlation with actual, experimentally obtained mRNA or protein abundances.
Our conclusion…
We have established that MILC is a generally applicable measure, being resistant to changes in gene length and overall nucleotide composition, and introducing little noise into measurements. Other methods, however, may also be appropriate in certain applications.
Our efforts to quantitatively predict gene expression levels in several prokaryotes and unicellular eukaryotes met with varying levels of success, depending on the experimental dataset and predictor used. Out of all methods, MELP and Rainer Merkl’s GCB method had the most consistent behaviour. A ‘reference set’ containing known ribosomal protein genes appears to be a valid starting point for a codon usage-based expressivity prediction.
This is implemented in the R package coRdon.
Read the whole paper: link

Outdated software
MADNet is an analysis, mining and visualization tool aimed at broadening the biological context of high-throughput data. Taking a list of genes with measured biologically relevant feature (e.g. expression level, copy number, etc.) as input, it performs enrichment analysis of significant data points across KEGG pathways and GO terms, while simultaneously integrating annotation data from various sources, presenting the input in a broadened context.
Read the paper: link

PRO-MINE (PROtein Mutations In NEurodegeneration) is a database populated with manually curated data from the literature regarding all TDP-43/TDP43/TARDBP gene disease-associated mutations identified to date. A web server interface has been developed to query the database and to provide tools for the analysis of already reported or novel TDP-43 gene mutations.
Read the paper: link